Loss of ammonia, calculated barrier and reaction energy (gas phase, electronic energies; products apart; closed-shell steps only; from a machine-learned potential)

barrier, reaction energy in kcal/mol
CC#CC(N)(O)CS → CC#CC(=O)CS.N: 42.0 ± 0.6, 9.1 ± 0.6
NC(=O)C(N)(O)CB(O)O → N.NC(=O)C(=O)CB(O)O: 37.8 ± 0.7, 9.1 ± 0.7
CC(N)(O)B(O)O → CC(=O)B(O)O.N: 38.8 ± 0.5, 8.9 ± 0.5
CC(N)(O)C=O → CC(=O)C=O.N: 39.7 ± 0.4, 12.7 ± 0.4
C#CCC(N)(O)CN → C#CCC(=O)CN.N: 37.3 ± 0.6, 12.3 ± 0.6
CCC(N)(O)CC(F)F → C/C=C(\O)CC(F)F.N: 82.1 ± 0.6, 17.2 ± 0.6
C#CCCC(N)(O)P(C)C → C#CCCC(=O)P(C)C.N: 38.2 ± 0.7, 6.3 ± 0.7
N#Cc1ccc(CC(N)(O)CO)cc1 → N.N#Cc1ccc(CC(=O)CO)cc1: 38.2 ± 1.0, 10.3 ± 1.0
CN(N)CCON → C=NCCON.N: 74.0 ± 0.5, -9.4 ± 0.5
NC(O)(CCF)c1cccs1 → N.O=C(CCF)c1cccs1: 37.4 ± 0.8, 6.3 ± 0.8
CC(=O)C[C@@](N)(O)C[C@@H]1CO1 → CC(=O)/C=C(\O)CC1CO1.N: 72.1 ± 0.8, 9.4 ± 0.8
NCCC(N)O → N.NC/C=C\O: 70.7 ± 0.4, 17.2 ± 0.4
COCCC(N)(O)CN → COCCC(=O)CN.N: 41.0 ± 0.6, 10.4 ± 0.6
COC(=O)C(N)(O)CCC(=O)O → COC(=O)C(=O)CCC(=O)O.N: 39.0 ± 0.8, 11.9 ± 0.8
CC(N)(O)c1ccc(N)cc1 → CC(=O)c1ccc(N)cc1.N: 39.1 ± 0.8, 2.2 ± 0.8

How many lines further up contain "energies"?

1

Pregnancy and symptoms of life-threatening conditions
This website is about severe maternal illnesses in women who are about to or have just given birth. These illnesses could lead to the mother's...
We spoke to women who had experienced different life-threatening conditions during childbirth. These are sometimes known as ‘near misses’ and are described in ‘What is a life-threatening condition in pregnancy‘. These illnesses are rare, affecting less than 1 in every 100 people giving birth*, and can be caused by several conditions (e.g. placental disorders, blood pressure, heavy bleeding / haemorrhage, thrombosis (the formation of a blood clot inside a blood vessel), septicaemia (blood poisoning). These different conditions mean women’s experiences of their emergencies were very varied, but what they all had in common was a life-threatening traumatic birth they had not expected.
Reading and hearing some of these experiences may be distressing.
Women may need to be in hospital for days or weeks being monitored closely before their baby is born. This may be so doctors and midwives can monitor their high blood pressure, which can be an indication of pre-eclampsia or HELLP syndrome. Sometimes women needed to stay in hospital because of a condition called placenta praevia (where the placenta is in the wrong position and blocking the birth canal), which can have a high risk of haemorrhage.
After being closely monitored, a worsening in their or their baby’s condition can lead to a sudden need for women to have their baby delivered. Sometimes women become seriously ill very quickly.
Helen was monitored for a few days before she was admitted to hospital, where doctors diagnosed HELLP syndrome, a combined liver and blood clotting disorder.
Some women develop symptoms quite suddenly at home which means they have to rush to hospital, sometimes by ambulance. These experiences can often be very frightening, and women may not really understand what is happening until much later. If this happens several weeks before the expected birth date, women may feel emotionally unprepared for birth.
At 36 weeks, Kate developed high blood pressure and severe pains in her chest and went to her local hospital, where her baby had to be delivered during the early hours of the morning by emergency caesarean. The suddenness of the birth left her feeling “just completely mind-blown.” Often women we spoke to didn’t realise how seriously ill they were.
Sometimes women need to go to hospital days or weeks after the birth of their baby, due to a life-threatening illness such as a blood clot in their lungs or in their leg.
Cate developed a blood clot 3 weeks after her daughter was born, while Sophie experienced a haemorrhage several weeks after she had given birth.
Sepsis or septicaemia (blood poisoning) is another reason why women may need to go back to hospital as an emergency.
Some women were not really aware of the medical emergency for much of the time, as they were not conscious or had had a general anaesthetic. In these cases, the women had to piece together what had happened to them after they woke up (see ‘Understanding what happened’).
Alison T had amniotic fluid embolism (AFE), a very rare complication of pregnancy in which amniotic fluid, fetal skin or other cells enter the woman’s blood stream and trigger an allergic reaction. She remembers a sudden severe pain in her head and back within minutes of being induced and being rushed to theatre and having a general anaesthetic. She woke up 4 or 5 days later in intensive care.
Debbie also had only partial memory of her emergency.
Rachel was concerned when she couldn’t feel her baby moving. She went into hospital and a scan showed her baby had died. This was probably because she had developed a form of temporary diabetes in pregnancy (gestational diabetes) which was not diagnosed but can threaten the life of the baby. When she was induced to give birth to the baby, she started bleeding internally and developed amniotic fluid embolism.
In some cases, women had an emergency caesarean and then their condition worsened.
Although their conditions were life-threatening, several women described a calm, confident atmosphere around them. Even though things were happening quickly, and they were scared, they felt reassured by the professionalism of medical staff.
Some women who had a haemorrhage described doctors and midwives using internal compressions (or pressure) and massage to stop the bleeding. When they were unable to stop the bleeding they had to perform a hysterectomy to save the woman’s life. Women’s experiences of haemorrhage and hysterectomy are described further in ‘Haemorrhage (heavy, uncontrolled bleeding)‘ and ‘Hysterectomy‘.
*Waterstone, M., S. Bewley, and C. Wolfe, Incidence and predictors of severe obstetric morbidity’ case-control study.BMJ, 2001.322(7294)’p. 1089-93; discussion 1093-4
This website is about severe maternal illnesses in women who are about to or have just given birth. These illnesses could lead to the mother's...
Often women who experience severe life-threatening complications in childbirth need to spend some time in intensive care or on a high dependency unit in the...